Sunday, May 6, 2012

Behavioral Interviews: Three Steps to Great Answers

Pasted in at this point: a table of results
=====
Calculated reactions and barriers (gas phase, no zero-point energy; products apart; machine-learned potential, ±0.5 kcal/mol)

reactant: O=[C:1]1[N:2]=C=C(F)[O:3][NH:4]1
product: FC(C#[N:2])=[O:3].O=[C:1]=[NH:4]
bonds: broken C1–N2, O3–N4
barrier: 6.7 kcal/mol
reaction energy: -97.4 kcal/mol

reactant: O=[C:1]1N=C=[C:2](F)[O:3][NH:4]1
product: O=[C:1]=NC#[C:2]F.[O:3]=[NH:4]
bonds: broken C1–N4, C2–O3
barrier: 42.7 kcal/mol
reaction energy: 23.6 kcal/mol

reactant: FC1=C=NC(=[O:1])[NH:2]O1
product: FC1=C=NC([OH:1])=[N:2]O1
bonds: broken N2–H3; formed O1–H3
barrier: 45.2 kcal/mol
reaction energy: -1.4 kcal/mol


reactant: O=[C:1]1N=[CH:2][CH:3]([SH:4])[O:5]1
product: O=[C:1]=N[CH:2]([CH:3]=[O:5])[SH:4]
bonds: broken C1–O5, C3–S4; formed C2–S4
barrier: 30.4 kcal/mol
reaction energy: 3.8 kcal/mol

reactant: O=[C:1]1N=[CH:2]C([SH:3])[O:4]1
product: O=[C:1]=N[C@H:2]1[C@@H]([OH:4])[S:3]1
bonds: broken C1–O4, S3–H5; formed C2–S3, O4–H5
barrier: 47.0 kcal/mol
reaction energy: 9.8 kcal/mol

reactant: O=[C:1]1N=[CH:2][CH:3](S)[O:4]1
product: O=[C:1]=N[CH2:2][C:3](S)=[O:4]
bonds: broken C1–O4, C3–H5; formed C2–H5
barrier: 48.0 kcal/mol
reaction energy: -6.9 kcal/mol

reactant: C1=NC(=[O:1])[O:4][CH:2]1[SH:3]
product: C(=N/C([OH:1])=[O:4])/[CH:2]=[S:3]
bonds: broken C2–O4, S3–H5; formed O1–H5
barrier: 59.4 kcal/mol
reaction energy: 8.6 kcal/mol
=====

Here is another article contributed by my friend Deborah Walker, career coach.  This is great advice and so I am delighted to be able to pass it along here on the bridge. 

Some of the most challenging interview questions are found in behavioral interviews which are designed to test your abilities in three ways:

  1.  Determine how well you work under pressure
  2.  Find out how well you work with others
  3.  Establish whether you can resolve conflicts

Sample Interview Questions

To test your stress-coping skills you may get a question like:
 "Tell me about the most stressful situation you’ve encountered in your current position.”
To find out how well you work with others you might be asked:
 "Tell me about a time when you strongly disagreed with your team?”
 "Tell me about a time when you thought your boss was wrong?  How did you handle it?"

Finally, employers want staff members who can resolve conflicts to gain win-win results for all parties. To discover your conflict-resolution skills you might be asked:
 "Tell me about a time when you had difficulty resolving a customer conflict?”

There are three steps to preparing for a behavioral interview.

1. Behavioral questions ask you about specific events. Take inventory of the stressful or difficult situations you've encountered at work.  Think back to times when you didn't agree with your boss, or when your peers drove you crazy, or when customers made unrealistic demands.

2. If the workplace doesn't provide much to choose from, expand your thought process to include other circumstances where you work or must cooperate with others, like community activities, neighborhood associations, or church functions. For instance, planning a school fundraiser, participating on a neighborhood committee or participating on a professional association board.  Any of these situations are ripe with opportunities for conflict and cooperation, where something must be accomplished for the betterment of the group.

3. Once you've thought of several situations, plan how you will present them in a positive light. For situations you didn't handle well (like your boss yelled at you and you ran off crying) present them in terms of what you learned, like this:

   "Yes, I learned an important lesson about following directions and asking questions for clarification when ..."
For situations that did turn out well, present them based on what was accomplished, like this:

   "Yes, I had to deal with a really angry customer just last week. But when I calmly asked a few questions I was able to get to the heart of her issue.  I was able to fix the problem, and she was happy with us again."

With the right interview preparation, you can turn nightmare behavioral questions into opportunities to sell yourself.  You’ll be seen as an employee who is able to stay calm under pressure, work well with others to promote corporate goals, and retain key customers, contributing to revenue growth.  In other words, the type of person all employers would want to hire.

Captain Joe

Follow me on Twitter @JPuglisiLLC


  1. Đăt địa vị của mình vào đói tượng.làm tốt hơn những điều họ mong đợi

    1. Translated from Vietnamese roughly means expectations will be commensurate with the salary. More is expected of highly paid people. A very valid point.

  2. thanx very effective and logical way to cut short stress in general and a great way to enhance your energies to encounter any situation
